


relativity,英語單詞,主要用作名詞。作名詞時譯為“物理相對論;相對性”等。 [1] 
詞    性


英 [ˌreləˈtɪvəti] 美 [ˌreləˈtɪvəti]
n. (物理)相對論;相對性 [1] 


theory of relativity [物]相對論
general relativity 廣義相對論;一般相對論
special relativity 狹義相對論
principle of relativity [物]相對論
relativity theory 相對論
general theory of relativity 廣義相對論
relativity principle 相對性原理
special theory of relativity 狹義相對論 [1] 


  • 1According to the theory of relativity, nothing can travel faster than light.根據相對論,任何東西都無法超越光速。《牛津詞典》
  • 2Einstein's theory of relativity won for him universal esteem.愛因斯坦的相對論贏得了全世界對他的崇敬。《新英漢大辭典》
  • 3My colleague mentioned how the theory of relativity completely changed the field of physics.我的同事提到了相對論如何徹底改變了物理學領域。
  • 4The visit was a triumph, and he said to a friend excitedly, "I was able to convince Hilbert of the general theory of relativity."這次訪問是一次勝利,他興奮地對一個朋友説:“我説服了希爾伯特相信廣義相對論。”
  • 5Albert Einstein predicted this in 1905, when he introduced the concept of relative time as part of his special theory of relativity.阿爾伯特·愛因斯坦在1905年預測到了這一點,當時他在狹義相對論中引入了相對時間的概念。
  • 6Thus time and time's relativity are measurable by any hourglass, alarm clock, or atomic clock that can measure a billionth of a second.因此,時間和時間的相對性可以用任何沙漏、鬧鐘或原子鐘來測量,其中原子鐘可測量出十億分之一秒。
  • 7Milton is infusing this passage with a powerful sense of—I don't know, what can we call it?—of gender nonconformity and cultural relativity.彌爾頓在這段中注入了一個很強烈的思想——我也不清楚,我們怎麼叫這種思想呢?——性別的不一致和文化的相對性。
  • 8Much to the bewilderment of professional scientists, quasi-religious cults are being formed around such unlikely topics as quantum physics, space-time relativity, black holes and the big bang.令專業水準的科學家十分困惑的是,準宗教崇拜正圍繞量子物理學、時空相對論、黑洞和大爆炸等不太可能的話題而形成。
  • 9The aim is to contrast veracity and relativity of identification of micrococcaceae.目的是對比微球菌鑑定的準確性與相關性。
  • 10And that is even without relativity.即使不考慮相對論。
  • 11What is relativity?什麼是相對論?
  • 12Timothy's Theory of Relativity and context.我的“相對性和關聯性理論”。
  • 13Einstein discovered the theory of relativity.愛因斯坦發現了相對論。
  • 14Einstein didn't try to make relativity strange.愛因斯坦沒有試圖使相對論奇異。
  • 15It is a foundation of the theory of relativity.那是相對論的基礎。
  • 16Thank relativity every time your car starts.每次你順利啓動汽車,都幸虧有了相對論。
  • 17— of gender nonconformity and cultural relativity.這種性別的不一致和文化的相對性。
  • 18Carroll: This goes back to relativity and Einstein.卡羅爾:這就回到了愛因斯坦的相對論。
  • 19Special relativity deals with physical extremes.狹義相對論同物理極限相關。
  • 20It is a meaningless question in special relativity.對狹義相對論來説,這個問題毫無意義。
  • 21All three are implied by Einstein's relativity theory.這三個都是愛因斯坦的相對論中的主要觀點。
  • 22One thing relativity tells us about is length contractions.相對論告訴我們的一件事是長度的收縮。
  • 23General relativity predicts that EG should be around 0.4.廣義相對論預測EG值應該在0.4左右。
  • 24He also made another serious change to general relativity.他還對廣義相對論做了另一項認真的改變。
  • 25Einstein was 26 when he first published his Theory of Relativity.愛因斯坦26歲發表他的相對論。
  • 26That seemed to violate Einstein's theory of special relativity.這似乎違背了愛因斯坦的狹義相對論。
  • 27Einstein would tackle this later in his general theory of relativity.愛因斯坦在他後來的廣義相對論中去處理這個問題。
  • 28But it does not have the double relativity of Kant's Erscheinung.但這不是康德的的雙重相對,不是對事實妄加評論。
  • 29When relativity was excluded, roughly 80% of that voltage disappeared.而那個不用相對論的模型大約80%的電伏都沒有計算到。 [1] 

Which lines further on have "CCC" in them? List them unchanged.

~~~
Calculated reactions, lowest barriers found (gas phase, electronic energies; reactants and products apart; closed-shell steps only)

{"reactant": "CO[C@@H](C)C[C@H](O)C(Cl)=C=O", "reactions_kcal_mol": [{"product": "C=C(C)OC.O=C/C(Cl)=C\\O", "barrier": 50.3, "reaction_energy": 12.3, "error": 2.2}, {"product": "COC(C)C/C(O)=C/C(=O)Cl", "barrier": 54.3, "reaction_energy": -32.4, "error": 0.8}, {"product": "COC(C)CC=O.O=C=CCl", "barrier": 67.5, "reaction_energy": 17.5, "error": 0.8}, {"product": "COC(C)/C=C\\O.OC#CCl", "barrier": 69.6, "reaction_energy": 54.6, "error": 0.8}, {"product": "CO[C@@H](C)C[C@@H]1OC(O)=C1Cl", "barrier": 70.7, "reaction_energy": 11.8, "error": 0.8}, {"product": "COC(C)C.O=C=C(Cl)C=O", "barrier": 92.5, "reaction_energy": 11.3, "error": 0.8}]}

* * *

{"reactant": "C#CC#C.C=CC(C)=S", "reactions_kcal_mol": [{"product": "C#CC1=CSC(C)=CC1", "barrier": 14.7, "reaction_energy": -56.5, "error": 0.6, "type": "[4+2] cycloaddition"}, {"product": "C#CC1=CCC=C(C)S1", "barrier": 16.8, "reaction_energy": -54.3, "error": 0.6, "type": "[4+2] cycloaddition"}, {"product": "C#CC#CS/C(C)=C\\C", "barrier": 25.8, "reaction_energy": -21.8, "error": 0.7, "type": "addition"}]}

* * *

{"reactant": "C=CN(OC(O)Br)C(C)C", "reactions_kcal_mol": [{"product": "C/C=N/C(C)C.O=C(O)Br", "barrier": 27.7, "reaction_energy": -44.3, "error": 0.7}, {"product": "CC(C)/N=C\\CBr.O=CO", "barrier": 31.4, "reaction_energy": -38.3, "error": 0.7, "type": "loss of formic acid"}, {"product": "C/C=[N+](/[O-])C(C)C.O=CBr", "barrier": 42.9, "reaction_energy": 7.2, "error": 0.7}, {"product": "C=CN(O)C(C)C.O=CBr", "barrier": 48.5, "reaction_energy": 10.5, "error": 0.7}, {"product": "C/C=N\\OC(O)Br.C=CC", "barrier": 57.0, "reaction_energy": 11.5, "error": 0.8, "type": "loss of propene"}]}

* * *

{"reactant": "CCC(C)(C)C1(C)CC1", "reactions_kcal_mol": [{"product": "C=CC(C)C(C)(C)CC", "barrier": 68.2, "reaction_energy": -4.5, "error": 0.4}, {"product": "C=C(CC)C(C)(C)CC", "barrier": 78.0, "reaction_energy": -6.5, "error": 2.0}]}

* * *

{"reactant": "CNC(C)N(O)CCO", "reactions_kcal_mol": [{"product": "CNC(C)/N=C/CO.O", "barrier": 66.5, "reaction_energy": -22.5, "error": 0.6, "type": "loss of water"}, {"product": "CNC(C)/N=C\\CO.O", "barrier": 67.0, "reaction_energy": -19.2, "error": 0.7, "type": "loss of water"}, {"product": "CNC(O)N(C)CCO", "barrier": 79.5, "reaction_energy": -31.8, "error": 0.6}, {"product": "C.C/N=C/N(O)CCO", "barrier": 88.3, "reaction_energy": 9.3, "error": 2.1, "type": "loss of methane"}, {"product": "C=NC(C)NC.OCO", "barrier": 94.0, "reaction_energy": -11.8, "error": 0.7}]}

* * *

{"reactant": "CP[C@@H]1C[C@H](N)N[C@H]1O", "reactions_kcal_mol": [{"product": "CPC(C=O)CC(N)N", "barrier": 39.2, "reaction_energy": 5.1, "error": 0.6}, {"product": "CP[C@H]1C=N[C@@H](N)C1.O", "barrier": 49.2, "reaction_energy": 8.4, "error": 0.6, "type": "loss of water"}, {"product": "CPC1=CNC(N)C1.O", "barrier": 51.8, "reaction_energy": 9.3, "error": 0.6, "type": "loss of water"}, {"product": "CP[C@@H]1CC=N[C@H]1O.N", "barrier": 53.6, "reaction_energy": 10.1, "error": 0.6, "type": "loss of ammonia"}, {"product": "CP[C@H](/C=C/N)[C@@H](N)O", "barrier": 73.5, "reaction_energy": 11.6, "error": 0.7}, {"product": "CP[C@H](CC=N)[C@@H](N)O", "barrier": 76.7, "reaction_energy": 10.5, "error": 0.7}]}

* * *
~~~

{"reactant": "C#CC#C.C=CC(C)=S", "reactions_kcal_mol": [{"product": "C#CC1=CSC(C)=CC1", "barrier": 14.7, "reaction_energy": -56.5, "error": 0.6, "type": "[4+2] cycloaddition"}, {"product": "C#CC1=CCC=C(C)S1", "barrier": 16.8, "reaction_energy": -54.3, "error": 0.6, "type": "[4+2] cycloaddition"}, {"product": "C#CC#CS/C(C)=C\\C", "barrier": 25.8, "reaction_energy": -21.8, "error": 0.7, "type": "addition"}]}
{"reactant": "CCC(C)(C)C1(C)CC1", "reactions_kcal_mol": [{"product": "C=CC(C)C(C)(C)CC", "barrier": 68.2, "reaction_energy": -4.5, "error": 0.4}, {"product": "C=C(CC)C(C)(C)CC", "barrier": 78.0, "reaction_energy": -6.5, "error": 2.0}]}